angle to gather into a focal point, telescopes would
have required distance for refracted light to travel, to
meet up with the rest of the light into the instrument
Pasted in at this point: simulation data
'''
Computed reactions, easiest found (gas phase, no zero-point energy; reactants and products apart; closed-shell steps only)

{
 "reactant": "FC1=C(S)C1",
 "reactions_kcal_mol": [
  {
   "product": "C=C(F)[C]S",
   "reaction_energy": 1.5,
   "barrier": 15.3,
   "error": 0.4,
   "type": "ring opening"
  },
  {
   "product": "C=C(F)C=S",
   "reaction_energy": -40.6,
   "barrier": 46.6,
   "error": 0.4
  },
  {
   "product": "FC1=CC1=S.[H][H]",
   "reaction_energy": 22.6,
   "barrier": 60.2,
   "error": 0.4,
   "type": "loss of hydrogen"
  },
  {
   "product": "C=C=C=S.F",
   "reaction_energy": -14.0,
   "barrier": 64.0,
   "error": 0.4,
   "type": "loss of hydrogen fluoride"
  }
 ]
}

{
 "reactant": "C=C(CCC)C(C)=O",
 "reactions_kcal_mol": [
  {
   "product": "CCCC1=C(C)OC1",
   "reaction_energy": 27.1,
   "barrier": 55.9,
   "error": 0.3,
   "type": "ring closure (ring of 4)"
  },
  {
   "product": "C=C(O)C(=C)CCC",
   "reaction_energy": 11.7,
   "barrier": 68.0,
   "error": 0.3,
   "type": "[1,3] hydrogen shift"
  },
  {
   "product": "CCCC1(C)CC1=O",
   "reaction_energy": 25.4,
   "barrier": 73.8,
   "error": 0.3
  },
  {
   "product": "CC(O)=C1CCCC1",
   "reaction_energy": -3.6,
   "barrier": 80.8,
   "error": 0.4
  },
  {
   "product": "CC(=O)C1CCCC1",
   "reaction_energy": -12.4,
   "barrier": 97.4,
   "error": 0.3
  }
 ]
}

{
 "reactant": "OP(C(F)=S)C1=CCC1",
 "reactions_kcal_mol": [
  {
   "product": "C=CC(=C)P(O)C(F)=S",
   "reaction_energy": -8.2,
   "barrier": 36.3,
   "error": 0.6,
   "type": "ring opening"
  },
  {
   "product": "OP1[C@@](F)(S)[C@@]12C=CC2",
   "reaction_energy": 12.9,
   "barrier": 49.5,
   "error": 0.7
  },
  {
   "product": "[O-][P+](C(F)=S)=C1CCC1",
   "reaction_energy": 11.5,
   "barrier": 49.9,
   "error": 0.6,
   "type": "[1,4] hydrogen shift"
  },
  {
   "product": "FC1(S)OP1C1=CCC1",
   "reaction_energy": 19.5,
   "barrier": 51.9,
   "error": 0.7
  },
  {
   "product": "FC=S.O/P=C1\\C=CC1",
   "reaction_energy": 28.7,
   "barrier": 68.8,
   "error": 0.6
  }
 ]
}

{
 "reactant": "CC(S)(Cl)C=N",
 "reactions_kcal_mol": [
  {
   "product": "CC(=S)C=N.Cl",
   "reaction_energy": 10.8,
   "barrier": 39.6,
   "error": 0.4,
   "type": "loss of hydrogen chloride"
  },
  {
   "product": "C=C(S)C=N.Cl",
   "reaction_energy": 15.1,
   "barrier": 48.6,
   "error": 0.4,
   "type": "loss of hydrogen chloride"
  },
  {
   "product": "C[C@@]1(S)N[C@@H]1Cl",
   "reaction_energy": 14.6,
   "barrier": 55.3,
   "error": 0.4
  },
  {
   "product": "CC1(S)C=N1.Cl",
   "reaction_energy": 39.9,
   "barrier": 55.4,
   "error": 0.5,
   "type": "loss of hydrogen chloride"
  },
  {
   "product": "C=C(Cl)C=N.S",
   "reaction_energy": 18.4,
   "barrier": 74.2,
   "error": 2.0,
   "type": "loss of hydrogen sulfide"
  },
  {
   "product": "C#N.C[C-]([SH2+])Cl",
   "reaction_energy": 75.3,
   "barrier": 74.4,
   "error": 0.4,
   "type": "loss of hydrogen cyanide"
  }
 ]
}

{
 "reactant": "N#C[C@@H](Br)[C@H]1CN1",
 "reactions_kcal_mol": [
  {
   "product": "[CH2-]/[NH+]=C/C(Br)C#N",
   "reaction_energy": 16.3,
   "barrier": 45.0,
   "error": 0.6,
   "type": "ring opening"
  },
  {
   "product": "C1=NC1.N=C=CBr",
   "reaction_energy": 60.0,
   "barrier": 66.9,
   "error": 0.5
  },
  {
   "product": "C=C(N)C(Br)C#N",
   "reaction_energy": -16.5,
   "barrier": 67.0,
   "error": 0.5
  },
  {
   "product": "N=C1[C@@H](Br)[C@H]2CN12",
   "reaction_energy": 16.7,
   "barrier": 88.9,
   "error": 0.7
  }
 ]
}

{
'''
The piece goes on here.
equipped by the telescope, making the tube of
refractor telescope significantly longer than other two
methods. Still, both the manufacturer's difficulty and
cost of this telescope substantially increase as its size
and resolution increase. This is due to the difficulty
of producing large and high-precision lenses without
any defects since the edge of the lens is extremely
fragile. Another problem that refractor telescopes
commonly encounter is the chromatic aberration
caused by different indices of refraction for each
wavelength of light. Chromatic aberration can be
calibrated by using a second carefully designed lens
mounted behind the main objective lens of the
telescope to compensate for the chromatic aberration
and cause two wavelengths to focus at the same point.
An example of a refractor telescope is the Yerkes
Observatory Refractor. The Yerkes 40-inch was the
largest refracting-type telescope in the world when it
was completed in 1897. Research conducted at
Yerkes in the last decade includes work on the
interstellar medium, globular cluster formation,
infrared astronomy, and near-Earth objects. Another
type of telescope is the catadioptric telescope, which
has an optical system of combination refraction and
reflection. The catadioptric telescope consists of both
lenses and mirrors to form images, utilize the benefits,
and minimize the disadvantages of each. Incoming
light first passes through a corrector lens, which
effectively helps reduce the telescope’s optical
aberration. The light then passes down to the primary
mirror at the bottom of the tube, which then reflects
all the light onto the secondary mirror, allowing the
secondary mirror to reflect concentrated light into the
instrument. Catadioptric telescopes typically have
two branches, being Schmidt-Cassegrain Telescopes
and Maksutov-Cassegrain Telescopes. Although both
have similar structures, Maksutov-Cassegrain
Telescopes equip a thin, meniscus-shaped corrector
lens. In contrast, Schmidt-Cassegrain Telescopes
equip a thin, aspherical lens, and corrector lens lenses
to correct optical aberration. In comparison, the
Maksutov-Cassegrain telescope works better due to
its thin lens, providing better correction to optical
aberration, and resulting in a higher price.
The last and most common type of ground-based
telescope is the reflecting telescope. The telescope’s
primary mirror can concentrate as much light as
possible into one focal point. Afterward, the
secondary mirror reflects all the captured light in the
focal point onto the instrument for observation. The
primary mirror on the telescopes is adjustable using
the optic system, allowing it to change the angle and
direction it faces. This is to collect radiation more
-- simulation data --
~~~
Calculated barriers (gas phase, no zero-point energy; ±0.6 kcal/mol)

reaction, barrier (kcal/mol)
N[C@]12C[C@H](C[C@@H]1O)O2>>C=C(N)C(O)CC=O,36
N[C@]12C[C@H](C[C@@H]1O)O2>>C=CCC(O)C(N)=O,46
N[C@]12C[C@H](C[C@@H]1O)O2>>N[C@]1(O)CC=C[C@@H]1O,74
N[C@]12C[C@H](C[C@@H]1O)O2>>C[C@@H]1C[C@H](O)C(=N)O1,82
~~~
-- end --
effectively and to avoid turbulence in the atmosphere.
Large mirrors are easier to manufacture than lenses,
making reflecting telescopes the most common type
for ground-based observation. Additionally, a
reflecting telescope wouldn’t experience chromatic
aberration since light isn’t going to be dispersed
through lenses during the process,
Earth’s atmosphere is transparent for radiations in
the radio frequency, making ground-based
observation possible. Radio telescopes are one of
them, literally collecting radio waves emitted by the
universe. Unlike optical telescopes that use a lens or
mirror, radio telescopes equip a large parabolic-
shaped metal dish with an antenna in the middle.
However, similar to optical telescopes, the dish can
reflect and concentrate all the radiation into the feed
horn in the middle. This will then direct all the
focused radiation to the receiver that amplifies these
weak signals for recording. Radio telescopes usually
scatter many dishes in a region, and with precise
placements, many dishes can serve as a radio
telescope that covers the whole area. This method is
known as interferometry, providing excellent
Pasted in at this point: simulation data
/*
Computed reactions, easiest found (electronic energies, gas phase; reactants and products apart; closed-shell steps only)

CCC(Cl)C=O.FCC12C=C1N2

| product | reaction energy (kcal/mol) | barrier (kcal/mol) | kind |
|---|---|---|---|
| CC[C@H](Cl)[C@@H](O)N1C2=C[C@]21CF | -8 ± 1 | 39 ± 1 | addition |

CC1CCOC(=C=CO)CC1

| product | reaction energy (kcal/mol) | barrier (kcal/mol) | kind |
|---|---|---|---|
| CC1CCO/C(=C/C=O)CC1 | -29 ± 1 | 42 ± 1 | [1,3] hydrogen shift |
| C=CC(C)CCC(=O)/C=C/O | -20 ± 1 | 51 ± 1 |  |
| C[C@]12CCO[C@@]1(/C=C/O)CC2 | -14 ± 1 | 61 ± 2 |  |

C#C/C(O)=C/C.C=CC([SiH3])=S

| product | reaction energy (kcal/mol) | barrier (kcal/mol) | kind |
|---|---|---|---|
| C=C[C@]1([SiH3])C=C=C(O)[C@@H](C)S1 | -21 ± 1 | 9 ± 1 | [4+2] cycloaddition |
| C=C[C@]1([SiH3])SC=C=C(O)[C@H]1C | -23 ± 1 | 10 ± 1 | [4+2] cycloaddition |
| C#C[C@](O)(C=C)[C@]([SiH3])(S)C=C | -11 ± 1 | 26 ± 1 | addition |
| C=CC(=[SiH2])SC(=C)/C(O)=C/C | -22 ± 1 | 28 ± 1 | addition |

CNNC(=O)C(O)OC

| product | reaction energy (kcal/mol) | barrier (kcal/mol) | kind |
|---|---|---|---|
| CNNC(=O)C=O.CO | 17 ± 1 | 46 ± 1 | loss of methanol |
| C/N=N/[C@H](O)[C@@H](O)OC | 16 ± 1 | 58 ± 1 |  |
| CNN.COC=O.[C-]#[O+] | 20 ± 1 | 58 ± 1 |  |
| C=N.COC(O)C(=N)O | 12 ± 1 | 61 ± 1 |  |
| CNN/C(O)=C(\O)OC | 28 ± 1 | 77 ± 1 | [1,3] hydrogen shift |
| C=N.COC(O)C(N)=O | -4 ± 1 | 85 ± 1 |  |
| CNN=C=O.CO.[CH]O | 104 ± 1 | 96 ± 1 |  |

[O-]c1n[s+]oc1O

| product | reaction energy (kcal/mol) | barrier (kcal/mol) | kind |
|---|---|---|---|
| O=c1osnc1O | -22 ± 1 | 4 ± 1 | [1,4] hydrogen shift |
| O=C(O)C(=O)N=S | 2 ± 2 | 13 ± 2 | ring opening |

CCOC1C=C1

| product | reaction energy (kcal/mol) | barrier (kcal/mol) | kind |
|---|---|---|---|
| C1=CC1.CC=O | 9 ± 1 | 44 ± 1 | loss of acetaldehyde |
| C=C[CH-]/[O+]=C\C | 6 ± 1 | 66 ± 1 |  |
| C=C.OC1C=C1 | 18 ± 1 | 71 ± 1 | loss of ethylene |


Loss of propene, calculated (gas phase, no zero-point energy; products apart; closed-shell steps only; from a machine-learned potential)

barrier, reaction energy in kcal/mol
CC=C=C(NO)C(C)C | C=CC.CCC#CNO | 63.7 ± 0.6 | 32.1 ± 0.6
CN/N=C(\CS)OC(C)C | C=CC.CNNC(=O)CS | 45.7 ± 0.7 | 7.4 ± 0.7
CC(C)C(=O)C=C=O | C=CC.O=C=CC=O | 62.0 ± 0.3 | 30.8 ± 0.3
CCC[Si](C)([SiH3])OBN | C=CC.C[SiH]([SiH3])OBN | 80.7 ± 0.7 | 32.6 ± 0.6
CSC1(C(C)C)CC(C)=N1 | C=CC.CSC1=NC(C)C1 | 63.3 ± 0.7 | 24.3 ± 0.7
C=N/C(CCC)=C(\C)CNC | C=CC.CN=C=C(C)CNC | 61.0 ± 0.8 | 29.6 ± 0.8
CCCOC1C=C1CO | C=CC.OCC1=CC1O | 72.3 ± 0.4 | 15.6 ± 0.4
CCCN(C)CCS | C=CC.CNCCS | 73.0 ± 0.6 | 18.9 ± 0.6
CN/N=C(\CS)OC(C)C | C=CC.CN/N=C(/O)CS | 65.8 ± 0.7 | 18.7 ± 0.7
C/C=C/C(=O)C(N)=S | C=CC.N=C1SC1=O | 68.8 ± 0.6 | 52.0 ± 0.6


Computed reactions and their energies (gas phase, no zero-point energy; reactants and products apart; from a machine-learned potential)

# C#CC(C)O.CC(N)NC#N
1. C=C(N=C=N[C@@H](C)N)[C@@H](C)O; ΔE = -130 ± 3 kJ/mol
2. C[C@H](N)N=C=N/C=C/[C@@H](C)O; ΔE = -121 ± 3 kJ/mol


# C=C1C[C@@](F)(Cl)N[C@@H]1O
1. C=C1CC(F)=NC1O.Cl; ΔE = 58 ± 3 kJ/mol
2. C=C1C=C(F)NC1O.Cl; ΔE = 76 ± 3 kJ/mol
3. C=C(C=O)CC(N)(F)Cl; ΔE = 3 ± 3 kJ/mol
4. OCC1=CNC(F)(Cl)C1; ΔE = 18 ± 3 kJ/mol
5. N=C(Cl)C/C(=C/O)CF; ΔE = 54 ± 3 kJ/mol


# C=CCC(O)(CC)OC
1. C=CC.CCC(=O)OC; ΔE = -17 ± 2 kJ/mol
2. C=CCC(=O)CC.CO; ΔE = 43 ± 2 kJ/mol
3. C/C=C(/O)OC.C=CC; ΔE = 104 ± 2 kJ/mol
4. CCC1(OC)CCCO1; ΔE = -46 ± 2 kJ/mol
5. C=CCC(=O)OC.CC; ΔE = -11 ± 2 kJ/mol
6. CC[C@@]1(O)C[C@@H](C)CO1; ΔE = -98 ± 2 kJ/mol


# CC(Br)=C=C[C@@](C)(O)[C@@H](C)N
*/
observation for a low budget.
Similar to ground-based optical telescopes, space-
based optical telescopes target the visible wavelength
and are equipped with a primary mirror and
secondary mirror to capture and concentrate light. On
top of that, they also have a guidance control system,
and a communication system to keep in contact with
the earth. In certain situations, some telescopes will
have specialized equipment for their unique scientific
goal of detection. The Hubble space telescope is a
perfect example of a space-based optical telescope,
by collecting visible celestial lights using mirrors,
while the HST orbits around Earth, its observation
isn’t affected by the atmosphere’s turbulence and
captures images with higher resolution. Although the
telescope is located in space, astronauts can service it
in orbit, extending its lifespan from 15 years to now,
which is already 34 years. Its main missions included
studying the formation and evolution of galaxies and
stars, studying and mapping dark matter,
investigating black holes, and more.
Infrared space-based telescopes focus on the
infrared wavelength of the electromagnetic spectrum,
which is typically emitted by hot objects in the
universe that can penetrate through space dust clouds,
making it extremely useful for studying the universe.
Heated objects emit thermal radiations that consist of
various wavelengths of radiation, infrared
wavelength being the most dominant. From a design